Helm `pre-install `hook calling to script during helm install


I want to use the pre-install hook of helm,


in the docs its written that you need to use annotation which is clear but what is not clear how to combine it ?

apiVersion: ...
kind: ....
    "helm.sh/hook": "pre-install"

for my case I need to execute a bash script which create some env variable , where should I put this pre-hook script inside my chart that helm can use

Pasted in at this point: calculated results
=====
[3,3] sigmatropic shift, calculated (electronic energies, gas phase; closed-shell steps only)

(reaction energy; kcal/mol)
- C=C1OCC(=O)OC1S → O=C1CO/C(=C\S)CO1: -3.1 ± 0.6
- CCC(=O)OC#COC=C=O → C#COC(=C=O)OC(=O)CC: -7.0 ± 0.5
- Cc1ccc(C(=O)N=[N+]=[N-])cc1 → CC1=CC(N=[N+]=[N-])C(=C=O)C=C1: 47.6 ± 0.8
- C=C(C)NC(Cl)/C(C)=C/C → CC(=N)CC(C)/C(C)=C\Cl: -3.7 ± 0.7
- CC1=C(C(=O)OC(=O)P)C1 → CC1(OC(=O)P)CC1=C=O: -3.8 ± 0.7
- C=C1CC(C)NC(=C)PN1 → CC1CC(=N)CCC(=P)N1: -2.6 ± 0.7
- CC(=O)Oc1ccc(C(=O)N=[N+]=[N-])cc1 → CC(=O)OC1=CC(N=[N+]=[N-])C(=C=O)C=C1: 48.6 ± 1.1
- C=C(C)NOC#CCC → CCC(=C=O)CC(C)=N: -78.4 ± 0.6
- C=C=NC(C)(CCC)C(=N)O → CCC/C(C)=C(/O)NCC#N: -6.3 ± 0.8
- C=CCC(N)(Br)N=O → C=CCO/N=C(\N)Br: -5.6 ± 0.6
=====
-- end --

before installation ?

I guess I need to create inside the templates folder a file which called: pre-install.yaml is it true? if yes where should I put the commands which create the env variables during the installation of the chart?

UPDATE The command which I need to execute in the pre-install is like:

export DB=prod_sales 
export DOMAIN=www.test.com
-- Jhon D

2 Answers


A Helm hook launches some other Kubernetes object, most often a Job, which will launch a separate Pod. Environment variable settings will only effect the current process and children it launches later, in the same Docker container, in the same Pod. That is: you can't use mechanisms like Helm pre-install hooks or Kubernetes initContainers to set environment variables like this.

If you just want to set environment variables to fixed strings like you show in the question, you can directly set that in a Pod spec. If the variables are, well, variable, but you don't want to hard-code them in your Pod spec, you can also put them in a ConfigMap and then set environment variables from that ConfigMap. You can also use Helm templating to inject settings from install-time configuration.

-- calculated results --
+++
Computed reactions, easiest found (electronic energies, gas phase; products apart)

product, barrier, reaction energy (kJ/mol)

From CCNC(Cl)=C=O
CCN=C=C=O.Cl	205 ± 9	127 ± 2  (loss of hydrogen chloride)
Cl[C@]12NCC[C@H]1O2	223 ± 9	-29 ± 2
C=C.N=C(Cl)C=O	223 ± 2	32 ± 2  (loss of ethylene)
OC1=C(Cl)NCC1	311 ± 2	-67 ± 2

* * *

Calculated reaction path (gas phase, no zero-point energy; from a machine-learned potential, ±0.04 eV)

Oc1ccc(-c2ccc(Cl)cc2)cc1 → O=C1C=CC(c2ccc(Cl)cc2)=CC1 (hydrogen shift)

Reactant (Å):
C -0.838 -1.154 1.057
C -0.047 -0.539 0.080
C 0.730 -1.357 -0.741
C 0.723 -2.738 -0.597
C -0.073 -3.326 0.379
C -0.855 -2.531 1.210
C -0.030 0.929 -0.079
C 0.053 1.509 -1.348
C 0.090 2.887 -1.511
C 0.038 3.702 -0.388
Cl 0.086 5.422 -0.580
C -0.051 3.157 0.885
C -0.083 1.776 1.032
O -0.125 -4.675 0.569
H -1.466 -0.546 1.694
H 1.372 -0.907 -1.488
H 1.343 -3.354 -1.236
H -1.473 -3.003 1.959
H 0.067 0.875 -2.224
H 0.147 3.328 -2.494
H -0.082 3.806 1.747
H -0.126 1.352 2.024
H 0.446 -5.102 -0.073

Transition state (Å), 3.19 eV above it:
C -1.030 -1.186 0.934
C -0.087 -0.615 0.015
C 0.660 -1.450 -0.779
C 0.542 -2.866 -0.623
C -0.239 -3.362 0.480
C -1.173 -2.533 1.146
C 0.013 0.857 -0.098
C 0.164 1.476 -1.341
C 0.274 2.856 -1.449
C 0.225 3.632 -0.299
Cl 0.357 5.353 -0.424
C 0.070 3.046 0.950
C -0.035 1.664 1.041
O 0.205 -4.512 0.843
H -1.653 -0.505 1.499
H 1.310 -1.041 -1.541
H 0.477 -3.471 -1.526
H -1.854 -2.932 1.882
H 0.174 0.876 -2.240
H 0.383 3.330 -2.413
H 0.042 3.664 1.835
H -0.133 1.209 2.018
H 1.157 -3.984 -0.028

Product (Å), at 0.84 eV:
C -0.998 -1.213 1.018
C -0.066 -0.635 0.048
C 0.706 -1.453 -0.689
C 0.635 -2.940 -0.580
C -0.221 -3.488 0.543
C -1.088 -2.537 1.248
C 0.001 0.835 -0.089
C 0.172 1.430 -1.342
C 0.270 2.807 -1.477
C 0.192 3.606 -0.344
Cl 0.313 5.324 -0.502
C 0.012 3.045 0.913
C -0.086 1.664 1.032
O -0.197 -4.671 0.830
H -1.643 -0.535 1.562
H 1.417 -1.038 -1.393
H 0.221 -3.351 -1.507
H -1.774 -2.946 1.974
H 0.207 0.808 -2.226
H 0.396 3.262 -2.448
H -0.043 3.680 1.784
H -0.207 1.230 2.015
H 1.630 -3.379 -0.492

Bond lengths, start to saddle to product (Å; atoms in order): O14-H23 0.96, 1.39, 2.60; C4-H23 2.44, 1.41, 1.09
+++
-- end --

    value: A fixed value
        name: the-config-map-name
        key: someKey
  - name: SET_FROM_HELM
    value: {{ .Values.environmentValue | quote }}

With the specific values you're showing, the Helm values path is probably easiest. You can run a command like

helm install --set db=prod_sales --set domain=www.test.com ...

and then have access to .Values.db, .Values.domain, etc. in your templates.

If the value is really truly dynamic and you can't set it any other way, you can use a Docker entrypoint script to set it at container startup time. In this answer I describe the generic-Docker equivalents to this, including the entrypoint script setup.

____________
[1,4] hydrogen shift, calculated (gas phase, electronic energies; closed-shell steps only)

reaction energy in eV
C=C=N/C=C\S → CC#[N+]/[C-]=C\S: 1.52 ± 0.02
CC/C=C(/C[SiH3])N=O → C/C=C/C(C[SiH3])=[NH+]/[O-]: -0.43 ± 0.02
O=CC(=S)C1=NCC1 → O=C=C([S-])C1=[NH+]CC1: 0.01 ± 0.02
C#CN1CCCCC1=O → C=[C-][N+]1=CCCCC1=O: 1.64 ± 0.03
C/C=C\N(C)CCN → CC/C=[N+](/C)[CH-]CN: 1.02 ± 0.03
CC/C=C(/C[SiH3])N=O → CCCC(C[SiH2-])=[N+]=O: 1.33 ± 0.09
[OH+]=C1[BH-](NS)ON=C1Br → OC1[BH-]([NH+]=S)ON=C1Br: 0.60 ± 0.03
CC(=S)C(=O)C[SiH3] → CC(=[SH+])/C([O-])=C\[SiH3]: 2.00 ± 0.02
CCC1C(C)=C1[C]S → CC[C@H]1C(=C=S)[C@@H]1C: -2.29 ± 0.02
CC(N)N=C=CS → CC(N)[NH+]=C=C[S-]: 0.73 ± 0.02

* * *

Calculated reaction energies (gas phase, electronic energies; products apart; closed-shell steps only; from a machine-learned potential, ±2 kJ/mol)

CO[SiH2:2]CCC[CH3:1]>>CO[SiH:2]1CCC[CH2:1]1.[H:3][H:4]
broken C1-H3, Si2-H4; formed C1-Si2, H3-H4
ΔE 53 kJ/mol

CCCC[SiH2:1][O:2][CH3:3]>>CCCC[SiH3:1].[O:2]=[CH2:3]
broken Si1-O2, C3-H4; formed Si1-H4
ΔE 199 kJ/mol

CCCC[SiH2:1][O:2][CH3:3]>>CCCC[SiH:1]=[O:2].[CH4:3]
broken Si1-H4, O2-C3; formed C3-H4
ΔE 65 kJ/mol

CO[SiH2]C[CH2:3][CH2:2][CH3:1]>>CO[SiH2]C[CH3:3].[CH2:1]=[CH2:2]
broken C1-H4, C2-C3; formed C3-H4
ΔE 106 kJ/mol
____________

-- David Maze
Source: StackOverflow


You can take as an example the built-in helm-chart from arc* project, here is the source code.
*Arc - kind of bootstraper for Laravel projects, that can Dockerize/Kubernetize existing apps written in this PHP framework.

-- Nepomucen
Source: StackOverflow